[1,3] hydrogen shift: 6 computed examples (electronic energies, gas phase; closed-shell steps only)

barrier, reaction energy in kcal/mol
- N/C([O-])=C/Cc1ccc(N)cc1 → [NH-]/C(O)=C/Cc1ccc(N)cc1: 38.1 ± 0.8, 15.3 ± 0.8
- C[C@]1(N)[C@H](Br)NC(=O)[C@@]1(C)O → C[C@]1(N)[C@H](Br)N=C(O)[C@@]1(C)O: 53.3 ± 0.8, 12.8 ± 0.8
- C=C(O)/C(O)=C/C → C=C(O)C(=O)CC: 64.1 ± 0.3, -14.5 ± 0.3
- C=C1CCC/C(=C/S)C1=C → C=C1CCCC(C=S)C1=C: 65.8 ± 0.7, 2.2 ± 0.7
- COC(=O)C(C)SS → CO/C(O)=C(\C)SS: 67.7 ± 0.6, 20.9 ± 0.6
- C=CC1=NCC(=O)OC1 → C=CC1=NC=C(O)OC1: 68.6 ± 0.6, 16.2 ± 0.6

Starting at the line with "C=C(O)C(=O)CC: 64.1", write out the rest of the lines above.

- C=C(O)/C(O)=C/C → C=C(O)C(=O)CC: 64.1 ± 0.3, -14.5 ± 0.3
- C=C1CCC/C(=C/S)C1=C → C=C1CCCC(C=S)C1=C: 65.8 ± 0.7, 2.2 ± 0.7
- COC(=O)C(C)SS → CO/C(O)=C(\C)SS: 67.7 ± 0.6, 20.9 ± 0.6
- C=CC1=NCC(=O)OC1 → C=CC1=NC=C(O)OC1: 68.6 ± 0.6, 16.2 ± 0.6

Case Report Published on April 15, 2024
Anesthetic Management of Retrosternal Thyroid A Case Report
Hima Rajana, Anju Mariam Jacoba
a. Department of Anesthesiology, Government Medical College, Thrissur*
Airway management during thyroidectomy for retrosternal goitre is most often a challenge. It can contribute to adverse events intraoperatively and postoperatively.¹ Here we describe the anesthetic management of a patient with long standing retrosternal goitre. The patient also had compression of trachea and total thyroidectomy was advised. Patient underwent awake nasal fiber optic intubation under topical anesthesia and sedation. The entire thyroid tissue including the retrosternal thyroid was removed through the neck. This case report suggests that Awake fiberoptic intubation (FOI) under topical anesthesia can be considered in patients with retrosternal goitre. Difficult airway should always be anticipated. The success of awake intubation depends on good communication along with psychological and pharmacological preparation of the patient. The primary principle should be a patient tailored approach keeping in mind the comorbidities and clinical status of the patient.
Keywords: Airway Management, Retrosternal Goitre, Fibre Optic Intubation
Anesthetic management of patients with retrosternal extension remains a formidable challenge. This group of patients are different with respect to their evolution as well as the types, sizes and localization of retrosternal masses.² There are many ways in which vital organs in the mediastinal space may be affected. Also the respiratory and hemodynamic response to anesthesia varies among individuals. Therefore the anesthetic management of patients with retrosternal extension remains a challenge.³ There are a few case reports which illustrate acute cardiorespiratory decompensation during anesthesia due to retrosternal mass compressing the mediastinal organs which often results in life threatening conditions.4 Here we describe the anesthetic management of a retrosternal goiter posted for total thyroidectomy.
A 47-year-old woman weighing 67 kg presented with complaints of gradually increasing swelling in front of the neck for the past 20 years. She was on tablet Neomercazole 10mg. She had no history of change in voice or any respiratory symptoms. She was diagnosed as a case of multinodular goitre.On examination, patient was conscious, oriented. Pulse was 88 per minute and Blood pressure was 140/80mm of Hg. ECG showed sinus rhythm. The neck swelling was firm on palpation, 10 × 4cm in size. Lower limit of the swelling was not visualized nor palpable. Airway examination showed adequate mouth opening; Mallampati score III, short neck. Indirect laryngoscopy revealed normal vocal cord mobility. Her systemic examination showed no other abnormalities.
Blood count, Renal profile and Arterial blood gas were normal. The latest thyroid function test was within normal limits. Radiolological examination revealed gross tracheal shift to left. Computed Tomography (CT) showed thyroid gland with retrosternal extension up to the level of T5 vertebrae, compressing the anterior wall of trachea, deviating trachea to left and laterally extending to the submandibular space (Figure 1). Bronchoscopy showed extraluminal compression of posterolateral wall of trachea with luminal size around 9mm.
Figure 1. CT scan showing retrosternal thyroid
A comprehensive plan was developed preoperatively with a multidisciplinary team comprising Anesthesiologist, General surgeon and Cardiothoracic surgeon concentrating on the management of difficult airway and acute cardiorespiratory decompensation which could follow during induction of anesthesia.
A written high risk informed consent was obtained after explaining the complications related to difficult airway and hypoxia. A preoperative fasting of eight hours for solid food and two hours for clear fluid was instructed.
The patient was shifted to the operation theatre and multipara monitors including ECG, NIBP, pulse oximetry were attached. Premedication consisted of intravenous Glycopyrrolate 0.2mg as an antisialagogue, Xylometazoline nasal drops were instilled to facilitate the passage of fiberoptic bronchoscope without mucosal injury. The patient’s airway was anesthetized by application of Lignocaine 2% jelly in the nostrils, Lignocaine viscous 2% gargles, 4ml of Lignocaine 4% nebulization with oxygen. Pharynx was sprayed with 10% Lignocaine spray to prepare the patient for fiberoptic intubation. Patient was administered 1mg Midazolam and 60 microgram Fentanyl intravenously to allay anxiety and for mild sedation.
Awake fiberoptic intubation was performed under Dexmedetomidine infusion titrated at 0.2 to 0.3 mcg/kg/h – A 6.5mm cuffed oral endotracheal tube (flexometallic) was introduced. One ml topical 2% Lignocaine was given in added doses via FOB channel using Spray-as-you-go technique, while advancing towards trachea to prevent reflexes. After crossing the vocal cord 1ml aliquot of 2% lignocaine was given. On visualizing the carina, the endotracheal tube was introduced into the trachea by rail roading over the FOB and it was positioned above carina. FOB was removed.
Endotracheal tube position was reconfirmed by end tidal carbon dioxide and bilateral air entry: Endotracheal tube was secured using adhesive tapes. As there was no deterioration in hemodynamics or difficulty in ventilation, intravenous Propofol 50+40mg and intravenous Vecuronium 5mg bolus was given. Closed circuit was used to maintain anesthesia with Oxygen, Nitrous oxide, intermittent Isoflurane, Dexmedetomidine infusion and maintenance dose of Vecuronium. After completion of total thyroidectomy the patient was shifted to ICU for post op monitoring, gradual weaning and extubation. After 24 hours, a leak test was performed which was negative, patient was fully awake, conscious, oriented and hemodynamically stable. Patient was extubated after adequate gentle suction. Her recovery was uneventful without any respiratory compromise.
Retrosternal goiter is an enlarged thyroid gland which extends below the clavicle and sternum. It can cause compression and airway challenges in patients at any stage during anesthesia.³ Cardiovascular as well as respiratory complications can occur. Direct mechanical compression of the trachea or main bronchi or both by the retrosternal goitre may lead to total airway occlusion whereas external compression of major vessels like superior vena cava and pulmonary artery or even the heart may result in cardiovascular collapse which can be fatal.4
Position change is very important to relieve the mass effect of the retrosternal goitre and so the patient was induced on an operating table that enabled immediate changes in patient position.5 It is most important to identify the most comfortable position in terms of respiration and hemodynamics in symptomatic patients prior to surgery.6 The mass related compression is usually less in this position and hence decompensation may be corrected or minimized. A tiltable operating table helps in checking obstruction of the airways in relation to positioning changes through bronchoscope.7 Though patient cooperation is necessary, the advantage of awake FOI is that it offers low potential for airway loss.8
We had provided airway anesthesia through nebulized lignocaine since the presence of retrosternal mass prevented the administration of local injectable airway blocks. Discomfort during airway manipulation is undesirable as it may lead to hemodynamic compromise in these patients. Administration of Dexmedetomidine infusion for conscious sedation was very helpful even though small hemodynamic perturbations could still occur. Dexmedetomidine is an alpha 2 adrenoreceptor agonist with sedative, anxiolytic and analgesic properties and most importantly devoid of respiratory depression. It has been shown to provide a smooth intubating condition during awake FOI.9 It gives a better patient tolerance than preservation of patient airways and hemodynamic stability. We maintained anesthesia with Oxygen, Nitrous oxide, intermittent Isoflurane and Dexmedetomidine.
Managing the airway in patients with massive retrosternal goitre presents a challenge, necessitating vital input from planning to execution. A multidisciplinary team, including anaesthesiologists, cardiothoracic surgeons and ENT specialists if required, is essential. Adequate preparation for multiple airway techniques is crucial. Fiberoptic bronchoscopy continues to be a valuable tool for addressing difficult airways in retrosternal goitres and should be integrated into the airway management plan.
End Note
Author Information
Conflict of Interest: None declared